For Immediate Release Wednesday, May 20, 2009

To erase the deficit, the California Legislature must address its addiction to spending

PANORAMA CITY, CA — The Libertarian Party of California (LPC) applauds the defeat of ballot propositions 1A through 1E, and notes that to eliminate the perennial budget deficit, the state legislature must confront its addiction to spending.

“The Libertarian Party of California couldn’t be more pleased that voters soundly rejected the proposed tax increase and phony budget solutions offered by Props. 1A through 1E,” said Kevin Takenaga, the chair of the LPC. “These propositions, which were crafted in a backroom deal with no public input, offered phony solutions to real problems.

“The legislature has no choice now but to confront its addiction to spending. And the Libertarian Party of California has offered, and will continue to offer and support, policy suggestions that could save billions of dollars dedicated to wasteful and inefficient programs.”

(simulation data from elsewhere)
+++
Isomers by computed energy, kcal/mol (gas phase, electronic energies; best shapes found; ±0.6 kcal/mol)

CC1C(=N)CCN1C  0
CCN1CCC(=N)C1  2
CCN(C)CCC#N  4

-----

Loss of ethylene: 10 computed examples (gas phase, no zero-point energy; products apart; closed-shell steps only; from a machine-learned potential)

(barrier, reaction energy; eV)
CCNC(=O)N(C)N → C=C.CN(N)C(N)=O: 3.74 ± 0.02, 0.90 ± 0.02
CCCC(C)C(=O)C[SiH3] → C=C.CC(C)C(=O)C[SiH3]: 4.09 ± 0.09, 1.07 ± 0.03
C=CC(CC)(C[SiH3])CCl → C/C=C(/C[SiH3])CCl.C=C: 2.55 ± 0.03, 0.96 ± 0.03
C=CC(CC)(C[SiH3])CCl → C=C.CC/C(=C\[SiH3])CCl: 3.40 ± 0.03, 0.99 ± 0.03
C/C=C(\P)C(C)(F)CC → C=C.CC/C(P)=C(/C)F: 2.63 ± 0.03, 1.14 ± 0.03
C=C=C(CC)[SiH](C)O → C=C.CC#C[SiH](C)O: 2.37 ± 0.03, 0.86 ± 0.02
C=CN(CC)C(=C)OCC → C=C.C=CN(CC)C(C)=O: 1.84 ± 0.03, -0.27 ± 0.03
CCOC(=C=O)/C(Cl)=C/NO → C=C.O=CC(=O)/C(Cl)=C/NO: 1.93 ± 0.03, -0.13 ± 0.03
CCC1(C)N=COC=N1 → C=C.CC1=NCOC=N1: 2.74 ± 0.03, 1.29 ± 0.03
CC/N=C(/OCC)SN → C=C.CC/N=C(/O)SN: 2.94 ± 0.03, 0.79 ± 0.03

-----

Loss of methane, calculated barrier and reaction energy (gas phase, no zero-point energy; products apart; closed-shell steps only)

barrier, reaction energy in kcal/mol
C/C(O)=C(\O)C(C)O → C.CC(=O)/C(O)=C/O: 62 ± 1, 3 ± 1
C[Si]1(O)CC1 → C.O=[Si]1CC1: 70 ± 1, 47 ± 1
C=C=C(CC)[SiH](C)O → C.C#C/C(CC)=[SiH]\O: 85 ± 1, 52 ± 1
CC(C)(N)CC(C)(O)O → C.CC(=N)CC(C)(O)O: 88 ± 2, 12 ± 1
C=C/N=C(C)/C(C)=C(\C)F → C.C=CN=C=C(C)C(=C)F: 89 ± 1, 30 ± 1
C/C(=C\F)CC(C)O → C.C/C(=C\F)CC=O: 92 ± 1, 14 ± 1
CC1(CBr)CNC1 → C.C=C(C=N)CBr: 97 ± 2, 4 ± 1
CC(N)(O)C#CS → C.N=C(O)C#CS: 98 ± 1, 6 ± 1
CC(=N)[C@H]1C=C[C@H](N)O1 → C.N#C[C@H]1C=C[C@H](N)O1: 101 ± 1, 10 ± 1
CC(=N)CSC(C)C → C.CC(C)SCC#N: 103 ± 1, 7 ± 1
CCCOC(C)(F)NN → C.CCCO/C(F)=N\N: 104 ± 1, 18 ± 1
CC(C)[C@H](N)[C@@H](C)[C@H](C)N → C.C/C(=C/N)C(N)C(C)C: 113 ± 1, 15 ± 1
+++
Back to the article.

Government demonstrates every day that increased spending doesn’t guarantee quality service. For example, test scores for students in government-funded schools are lower, on average, than for students who attend private schools, which spend less per capita than its public counterparts. In “The Money Myth: School Resources, Outcomes, and Equity,” author and University of California professor W. Norton Grubb cites studies that find only a weak relationship between public school funding and educational outcomes.

Moreover, adjusting state employees’ pay and benefits to average that of workers in private industry could save the state up to $40,000 per position and would go a long way towards eliminating the current budget deficit. The state budget could be further cut by reviewing each state department, division, bureau, board, and commission to determine whether the taxpayer-funded government service should be discontinued, merged with other departments, or charge user fees to cover its budget, or whether the service should be competitively bid out at less cost to taxpayers. Many such options were already offered by the California Performance Review Commission.

The legislature and governor can also find savings by rethinking its current punitive taxes on wages, enterprise, the sale of goods, and the value of buildings, and replacing them with voluntary user fees, pollution charges, and taxes on the land value generated by governmental public goods.

Spending relief could also come as a result of decriminalizing recreational drugs. Billions of dollars could be saved by eliminating enforcement of drug laws, including the arrest, prosecution and incarceration of nonviolent drug offenders.

“Libertarians don’t just complain, but offer real solutions,” Takenaga said. “Our sound advice is a far cry from the shell games, phony spending caps, and budget gimmicks that the Democrats and Republicans have tried for years to offer as budget reform. If they have proven anything, it’s that their ideas don’t work. It’s time for a fresh approach. Libertarians believe in freedom and limited government, but we want the government we have to work efficiently and effectively. Unfortunately, that is a novel concept for the career politicians who control Sacramento, but it’s one we hope voters will embrace as a real solution for California.”

About the Libertarian Party of California

The Libertarian Party is America’s third largest political party, founded in 1971 as an alternative to the two main political parties. The Libertarian Party of California fields candidates at the local, state, and federal level each election cycle. It also publishes the weekly Libertarian Perspective, an op-ed column authored by writers who strongly believe in freedom and individual liberty. Libertarians are socially tolerant and fiscally responsible, believe in personal freedom in both social and economic spheres, and in government small enough to protect those freedoms. For more information, visit .

Press release from the Libertarian Party of California